"This Land's a Homeland?" By Doug Tarnopol

Bush is a fascist!

Such statements have been heard around the United States, and no doubt elsewhere, for most of the decade. Yet no other political statement engenders dismissal as instantaneously in polite, educated circles. It’s considered ridiculously juvenile at best; perniciously dishonest at worst. There is some truth to that reaction. As early as 1945, Orwell was classifying fascism among “meaningless words”—along with democracy, socialism, freedom, patriotic, realistic, and justice:
The word Fascism has now no meaning except in so far as it signifies ‘something not desirable’…Words of this kind are often used in a consciously dishonest way. That is, the person who uses them has his own private definition, but allows his hearer to think he means something quite different. Statements [containing such words]…are almost always made with intent to deceive.[1]

Of course, Orwell knew very well exactly in what fascism consists. Moreover, Orwell was a student of language and propaganda, as tough (if not tougher) on his fellow socialists as he was on those on the right. Clearly, he knew that each of those “meaningless words” had a quite precise and politically crucial meaning. What he objected to was the mindless (and mindful) debasement of language—and thus of thought. It’s hard to disagree with such an objection.
So, following Orwell, we ought to be precise about what we mean by fascism. Definitions abound. I prefer Umberto Eco’s fourteen-part attempt[2], which I will summarize and closely paraphrase below:

  1. A cult of syncretistic tradition.
  2. The rejection of modernism.
  3. A cult of action for action’s sake.
  4. The equation of disagreement with treason.
  5. An overwhelming fear of difference.
  6. An appeal to a frustrated, economically disadvantaged middle class. (One might say that the ever-present frustration of an exploited middle class is itself exploited by the fascist state apparatus in order to mobilize the populace against internal and external enemies.)
  7. A social identity based on the mystic chords of Nation and constantly besieged by internal and external plots and threats.
  8. A metronomic oscillation between feelings of superiority and inferiority toward all enemies, foreign and domestic.
  9. The notion of life as permanent warfare.
  10. A species of anti-intellectual mass or popular elitism, as part of the appeal to the bourgeoisie.
  11. Hero-worship, and elevation of the Hero to the goal of citizenhood.
  12. A machismo that transfers the will to power to the sexual realm, punishing all deviance from traditional roles.
  13. A qualitative populism, or, a monolithic General Will, interpretable only by the Leader’s mystic connection with, and through his embodiment of, that Will. Parliaments, by definition wholly corrupt and parasitic, are excluded from that mystic connection between Leader and People, and are thus superfluous.
  14. Newspeak as the lingua franca.
I cannot peruse this list without a vertiginous feeling, having seen my country deteriorate so openly since September 11, 2001. Yet I cannot forget that the Bush era has not been nearly as sharp a break with America’s past as many on the so-called left believe. Nor are the elements of fascism limited to the Bush Junta, or even to the Republicans. An analysis of the universal adoption of the term “homeland” since 9/11, when viewed against the precisely drawn backdrop of Eco’s definition, demonstrates just how hollow, and dangerously misleading, the slogan that began this essay actually is.

* * *
The notion of a cabinet-level Department of Homeland Security was first introduced by a conservative Democrat, Joseph Lieberman of Connecticut (now an Independent), and a moderate Republican, Arlen Specter of Pennsylvania, one month after 9/11.[3] The Bush administration opposed the legislation.[4] Lieberman responded with a bill, ultimately supported by the administration, which was cosponsored by Specter and four Democrats: Max Cleland (Georgia), Richard Durbin (Illinois), Bob Graham (Florida), and Harry Reid (Nevada).[5]
Unopposed was the use of the term “homeland” to describe the United States. Even today, a visit to the Department of Homeland Security website reveals not only that helpful, color-coded threat-level indicator and a photograph of a resolute President Bush, but also an “above-the-fold” link to the 2007 National Strategy for Homeland Security.[6] The no doubt ghost-written introduction to this document, signed by Bush, states the following: “As we face the dual challenges of preventing terrorist attacks in the Homeland and strengthening our Nation’s preparedness for both natural and man-made disasters, our most solemn duty is to protect the American people.”[7] In fact, the word “homeland”—or its more portentous sibling, “Homeland”—appears no fewer than ten times in the 579-word letter. A quick visit to the websites of the Democrat-controlled congressional committees on homeland security provides more evidence of this touching linguistic bipartisanship, with the Senate Committee on Homeland Security and Governmental Affairs helpfully providing a history of itself for patriotic web-surfers. As per usual, the elite media adopted the government’s new term, helping to embed it in its consumers’ minds, though a Google search will quickly turn up (mostly cosmetic) objections to the term from the left and right.[8]

* * *
So, what’s in a word, and what’s “homeland” got to do with fascism? Quite a bit on both counts, actually. Pick a speech of Goebbels’ at random—say his famous Sportpalast speech on total war from February 18, 1943, shortly after Stalingrad.[9] You’ll find thirteen references to the homeland—albeit out of 9,521 words, so well below Bush’s rate. Furthermore, the German word for homeland—Heimatland—was also the title of an early pro-Nazi publication edited by Wilhelm Weiss, later editor of the official party organ, Völkischer Beobachter, as well as a high-level Nazi official.[10]

Fine, you say, “homeland” was used both by post-9/11 American and Nazi politicians and media figures. So what? Surely many other terms were also used by both, such as “auto” and “beer.” I grant you that, of course. Hitler was a vegetarian. So am I. Am I thus polluted by fascism? Clearly not.

To judge the matter appropriately, we must return to Eco’s list and consider the use of “homeland” against the backdrop of the political landscape of post-9/11 America. Only then can we deal appropriately with the danger inherent in the introductory quote.

A cult of syncretistic tradition. Syncretism is the attempt to unite disparate, often mutually contradictory tenets within a belief system in a manner that leaves the minimal remainder of cognitive dissonance. Or, to put it more pithily: it’s the application of doublethink within a reactionary program. 

For years, both Republicans and “New” Democrats have been pushing the troika of Nation, God, and Family to the exclusion of any potential class-based identity-formation. The Spanish Falangists would have found this just peachy, though they would have looked askance at our free-market rhetoric. (What they would have thought about the reality of an increasingly corporatist state and dying unions, however, is perhaps another story.) In any event, plenty of blood is being spilled nowadays for our precious soil, to say nothing of the erection of walls on our (southern) borders to keep any dusky pathogens away from the body politic.

The rejection of modernism. Without diving into an endless debate on just what “modernism” means, let’s instead reflect more profitably on the backlash against the increasing level of civilization in the United States since the 1960s, a backlash that is virtually unanimous among elites, from Ronald Reagan’s announcement of a new dawn (“morning in America”) after a long night of economic, cultural, sexual, and ethical “permissiveness” (i.e., progress) to Barack Obama’s vaunted “transcendence,” sun-god-like, above the same. Virtually across the spectrum, the notion of a return to true American values pervades all political discussion. I guess one can go home again.

A cult of action for action’s sake. In the name of defending the homeland, both Republicans and Democrats maintain that we must “go on the offense,” leaving pesky issues like international law—and even common sense—to limp-wristed navel-gazers. As Chomsky has so often pointed out, debate on foreign policy is limited to tactics: for example, how much scorn should we heap upon “a foreign veto” over our desire to commit aggression at whim unilaterally? Find me a difference among John Kerry, Barack Obama, John McCain, Hillary Clinton, Mitt Romney, and George W. Bush on that score. For more on this always-present element in American life, see Richard Hofstadter’s classic book on anti-intellectualism.[11]

The equation of disagreement with treason. For several years after 9/11, this point was too obvious to ignore. Even now, fear of invasion of the homeland reigns—and too often reins in healthy debate on non-tactical policy differences. At least in elite circles.

An overwhelming fear of difference. Fear has been nurtured like viper in the bosom of America by our various Tiberiuses for decades. Since before 9/11, as Michael Moore brilliantly portrayed in Bowling for Columbine, fear has been pounded into the citizenry—to say nothing of long-standing racial, sexual, and gender fears; fear of immigrants; fear of anything that smacks of nonconformity. Not much has changed for the better since Tocqueville noted how conformist our brave new democracy was in the early nineteenth century.

Perhaps I may drop the italicized tags, as the elements of Eco’s definition now begin to blend into one another. Our increasingly disappearing middle class is well and truly pissed off, and who can blame them? The question is, who will they blame, especially as the economy takes a serious nose dive in 2008? Manipulators abound, but corporate power is such in this business-run society that the target will most likely not be the true culprits but some collection of Goldsteins, both here and abroad, all poised to attack “real Americans.” Unsurprisingly, these shadowy enemies, such as Al Qaida—another term ready for inclusion in Orwell’s pantheon of meaningless words—are both on the run and ready to strike; almost destroyed (how many “top Al Qaida operatives” have we caught or killed at this point?), but always arising. Ironically, American foreign policy ensures asymmetric retaliation, so there actually is some truth to this fear, but the political uses of these dangers, such as heightened terror alerts during presidential campaigns, are what concern me here.

As for permanent war, well, we’re in it, by all accounts, “left” and “right.” A hundred years’ war; a clash of civilizations—a permanent war against anyone not “with us.” Since the bubble of fear can only be burst by calm rational thought, such an attitude is considered treasonous. In order to test this claim, one need only bring up at a dinner party possible explanations other than the innate perfidy of Al Qaida for why 9/11 occurred. Of course, bereft of rational thought in a climatfe of constant fear, who can one turn to but Our Dear Leader? After all, his brush-clearing abilities are well-noted, and his orchestrated landings on aircraft carriers (in what I can only assume was some kind of 21st-century codpiece) and “surprise” appearances at military bases at home and abroad let us all know that Big Brother is indeed watching over the Homeland, even if he’s spending most of his time on the homestead, taking time out from playing Aragorn to rail against gay marriage. Finally, as for parasitic parliaments, the much-ballyhooed Democratic takeover of the Congress in 2006 did far less than most expected to turn the legislature into something other than a rump parliament, as any perusal of key votes on war funding, surveillance, and so forth will amply demonstrate.

And so we come to Newspeak, and thus to “homeland,” an interesting term that holds a meaning well beyond the geographical. It plays on jingoistic, even racist, notions of Blood and Soil; encourages disdain for and fear of Ausländer; prevents identification with our victims; and blinds us to our manipulation by our owners. It is unquestionably a fascist term, both in its history and in its current use in American political culture.

We now know what’s in the word “homeland.” By its political context ye shall know it. Perhaps what we will eventually need in the United States, and perhaps sooner than we think, is a White Rose—by any name.[12]

* * *
Of course, things are not entirely as gloomy as all that. Some of the argumentation above is consciously forced, and thank god it is. Even with our increasingly corporatized state and disappearing liberties, we are not quite fascist yet. Which leads me, finally, back to the dangers inherent in yelling, “Bush is a fascist!” enjoyable though it may be.

Bush’s handlers have put much effort into projecting him as The Leader: to focus solely on him is in itself Leader-worship. Bush himself is not the problem. Rather, as Sejanus was told by one of his victims in the television version of I, Claudius, he is merely the putrefaction, not the plague itself. As Camus noted, the plague is in all of us. We are all proto-fascists now, and we should resist the false comfort I see spreading over the land, whether in 1/20/09 bumper stickers or in unfounded confidence that Hillary or Barack will make it all better. That false comfort is the danger embedded in the personalization of a complex, long-standing, and widespread tendency in our political culture. Embracing some New Camelot fairy tale—substituting a Hero for a Villain—won’t make decades of structural and institutional development toward fascism simply go away. Not even if we click our heels together three times and embrace “hope” really tightly. If we do not shake off our learned infantilism, if we do not roll up our sleeves and do the hard, thankless work necessary to force real change, “homeland” will truly become Heimatland with terrible consequences not just for us but for the entire species.

For we do indeed have a homeland. It is our planet, and there doesn’t seem to be another one nearly as nice within easy reach. Its hospitality is not boundless; our species is under extreme threat—from nuclear holocaust, environmental catastrophe, and emergent diseases. These are real threats, and they are really frightening. They may be insurmountable. That is no excuse for not making an attempt. In The Lion in Winter, when Geoffrey upbraids his brother Richard (later to acquire a lion’s heart at Palestine’s expense) for thinking that the way in which one fell actually matters, Richard, perhaps channeling Camus, replies, “When the fall is all there is, it matters.” An unfortunate taste for crusading aside, he had hit on a point of some general value.

So, once the noise is filtered out, the signal is clear. If we do not learn to see our species as one community made up of equals—if we, all of us, do not truly globalize those Enlightenment-era revolutions, extending the values of equality, fraternity, and liberty to their logical political and economic conclusions without exception, then the human species will prove itself unviable. And we must be honest with ourselves, if we are truly adults: even if we do achieve that seemingly utopian but nevertheless clearly necessary goal, we may still fall, and soon. The universe is not equipped to care about us.

We, however, potentially, are.

[1] George Orwell, “Politics and the English Language,” in George Orwell: Essays, selected and introduced by John Carey (New York: Alfred A. Knopf, 2002), 959 [orig.: Payments Book, 11 December 1945; Horizon, April 1946.].

-- a table of results --
~~~
[1,3] hydrogen shift, calculated reaction energy (gas phase, electronic energies; closed-shell steps only; from a machine-learned potential)

reaction energy in kcal/mol
CC(=N)C(C)(C)C(C)=O → C=C(N)C(C)(C)C(C)=O: +3.4 ± 0.6
O=C1CC=C(Br)C(=S)C1=O → O=C1C(=S)C(Br)=CC=C1O: -9.6 ± 0.7
C/C=C(\N)C(O)(F)CCOC → CCC(=N)C(O)(F)CCOC: -0.7 ± 0.8
C=CC(=S)C(C)(C)C(C)N → C=C=C(S)C(C)(C)C(C)N: +13.7 ± 0.7
C/C(Cl)=N/C(F)C=N → C/C(Cl)=N/C(F)=C\N: -0.7 ± 0.6
CC(=S)[C@@H](O)[C@H](F)Br → C/C(S)=C(\O)C(F)Br: +1.3 ± 0.6
C=C(N)CC(C)(O)CC → CCC(C)(O)CC(C)=N: -1.2 ± 0.6
CC=C=C(O)C#N → C/C=C/C(=O)C#N: -25.4 ± 0.5
CCC1(OC(C)=N)COCN1 → C=C(N)OC1(CC)COCN1: +11.4 ± 0.8
CC(=S)C1(Br)CCCOP1 → C[C@@H]([S-])[C@]1(Br)CCC[O+]=P1: +37.0 ± 2.1
CS(=O)(=O)C1C=COC1 → C=S(=O)(O)C1C=COC1: +46.5 ± 0.6
C=C(C)C(C)=C=CC → C=C/C=C(\C)C(=C)C: -12.5 ± 0.3
C1=C2COCN=C2C1 → C1=C2COCNC2=C1: +39.8 ± 0.6
CC(O)/N=N/CS → CC(O)N/N=C/S: -3.4 ± 0.5
C=CC1=CC=C(N)C(F)C1=O → C=CC1=CCC(=N)C(F)C1=O: +3.5 ± 0.8

* * *

Calculated reaction path (gas phase, electronic energies; ±3 kJ/mol)

C[C@@H]1C(=O)[C@@H]1[C@H](F)SN → C/C=C(O)/C=C(/F)SN

Reactant (Å):
C -1.681 -1.164 -1.370
C -0.433 -1.448 -0.570
C -0.450 -1.351 0.890
O -0.924 -1.722 1.925
C 0.333 -0.307 0.206
C -0.171 1.098 0.168
F -0.007 1.596 -1.122
S 0.597 2.170 1.380
N 2.232 1.759 1.179
H -2.345 -0.482 -0.841
H -2.232 -2.087 -1.545
H -1.430 -0.717 -2.330
H 0.250 -2.171 -1.000
H 1.411 -0.394 0.187
H -1.236 1.162 0.404
H 2.636 1.448 2.049
H 2.760 2.533 0.805

Transition state (Å), 175 kJ/mol above it:
C -1.525 -2.602 -0.699
C -0.499 -1.554 -0.899
C -0.598 -0.306 -0.310
O -1.541 0.062 0.503
C 0.340 0.719 -0.633
C -0.001 1.911 0.065
F 0.233 3.062 -0.639
S 0.535 1.981 1.750
N 2.203 1.664 1.622
H -2.468 -2.143 -0.409
H -1.230 -3.274 0.112
H -1.648 -3.209 -1.594
H 0.403 -1.770 -1.456
H 1.080 0.643 -1.416
H -1.197 1.377 0.363
H 2.469 0.881 2.201
H 2.750 2.479 1.856

Product (Å), at -68 kJ/mol:
C -1.533 -2.651 -0.940
C -0.649 -1.492 -1.253
C -0.411 -0.467 -0.415
O -0.991 -0.460 0.817
C 0.479 0.606 -0.828
C 0.847 1.715 -0.173
F 1.755 2.525 -0.757
S 0.200 2.347 1.317
N 1.591 2.337 2.296
H -1.998 -2.533 0.035
H -0.967 -3.583 -0.942
H -2.319 -2.751 -1.689
H -0.153 -1.461 -2.214
H 0.920 0.478 -1.808
H -0.757 0.360 1.272
H 1.497 1.688 3.062
H 1.793 3.265 2.639

Changing bonds at start, saddle and product (Å; atoms numbered as listed): C2–C5 1.58, 2.44, 2.42; C6–H15 1.09, 1.34, 2.55; O4–H15 3.28, 1.37, 0.97


COCC(=O)C1CS1 → COCC(=O)/C=C/S

Reactant (Å):
C 2.291 1.452 0.390
O 1.318 1.130 1.368
C 0.059 0.910 0.821
C -0.091 -0.405 0.075
O 0.807 -1.199 -0.062
C -1.471 -0.654 -0.468
C -1.742 -1.955 -1.110
S -2.464 -1.795 0.543
H 3.209 1.676 0.925
H 1.984 2.334 -0.179
H 2.461 0.617 -0.287
H -0.233 1.719 0.135
H -0.665 0.902 1.638
H -2.019 0.216 -0.808
H -2.455 -1.981 -1.920
H -0.904 -2.634 -1.171

Transition state (Å), 214 kJ/mol above it:
C 2.407 1.385 -0.386
O 1.691 1.312 0.834
C 0.329 1.096 0.654
C -0.037 -0.332 0.272
O 0.806 -1.185 0.044
C -1.468 -0.616 0.211
C -1.931 -1.914 -0.153
S -3.584 -2.502 0.048
H 3.439 1.600 -0.129
H 2.016 2.195 -1.010
H 2.357 0.444 -0.933
H -0.092 1.768 -0.109
H -0.168 1.330 1.597
H -2.183 0.177 0.390
H -2.346 -1.757 -1.215
H -1.151 -2.667 -0.221

Product (Å), at -3 kJ/mol:
C 2.566 1.307 -0.020
O 1.806 1.098 1.157
C 0.442 0.990 0.904
C 0.010 -0.312 0.247
O 0.798 -1.183 -0.054
C -1.446 -0.421 0.004
C -1.938 -1.518 -0.586
S -3.624 -1.740 -0.940
H 3.593 1.463 0.297
H 2.214 2.198 -0.548
H 2.515 0.444 -0.683
H 0.079 1.815 0.273
~~~
Back to the page.

[2] Umberto Eco, “Ur-Fascism,” The New York Review of Books 42:11 (1995) http://www.nybooks.com/articles/1856 (accessed January 31, 2008).

[3] Senate Committee on Governmental Affairs, “Lieberman, Specter Offer Homeland Defense Legislation[:] Proposals Will be Reviewed at Friday Hearing,” United States Senate, http://web.archive.org/web/20030709220622/http:/govt-aff.senate.gov/101101homedefpress.htm (accessed January 31, 2008).

[4] Office of the Press Secretary, “Press Briefing by Ari Fleischer, October 24, 2001,” The White House, http://www.whitehouse.gov/news/releases/2001/10/20011024-7.html#HSO-legis (accessed January 31, 2008).

[5] THOMAS, “S. 2452: National Homeland Security and Combating Terrorism Act of 2002” The Library of Congress, http://thomas.loc.gov/cgi-bin/query/C?c107:./temp/~c107bh7s21 (accessed January 31, 2008).

[6] Department of Homeland Security, Homepage, The White House, http://www.whitehouse.gov/infocus/homeland/ (accessed January 31, 2008).

[7] Department of Homeland Security, “President’s Letter,” National Strategy for Homeland Security, October 2007, The White House, http://www.whitehouse.gov/infocus/homeland/nshs/2007/letter.html (accessed January 31, 2008).

Unrelated to the article above, a table of results:
Computed reactions and their energies (electronic energies, gas phase; relative to separate molecules; closed-shell steps only; from a machine-learned potential, ±4 kJ/mol)

reaction, reaction energy (kJ/mol)
C=CC(F)ON.ON1COCN1>>NOC(F)CCON1COCN1,-86
C=CC(F)ON.ON1COCN1>>NOC(F)CCN1COCN1O,-97

-----

[R]C=COCC(=C)C#N ([3,3] sigmatropic shift): computed barriers against R (gas phase, no zero-point energy; lowest routes found; ±0.7 kcal/mol)

R = hydroxy: C=C(C#N)CO/C=C\O → C=C(C#N)CC(O)C=O

barrier, kcal/mol
C=C(C#N)CO/C=C\O → C=C(C#N)CC(O)C=O: 25.7
C=COCC(=C)C#N → C=C(C#N)CCC=O: 28.9
C=C(C#N)CO/C=C\P(C)C → C=C(C#N)CC(C=O)P(C)C: 30.3
C=C(C#N)CO/C=C\C(F)(F)F → C=C(C#N)CC(C=O)C(F)(F)F: 33.6
C=C(C#N)CO/C=C\C#N → C=C(C#N)CC(C#N)C=O: 34.4

-----

Isomers, calculated energies in eV (electronic energies, gas phase; best shapes found; ±0.03 eV)

| isomer | energy |
|---|---|
| CO[C@]1(O)CCC[C@H]1CN | 0.00 |
| CO[C@]1(O)C[C@H](C)[C@H]1CN | 0.70 |
| C=C[C@@H](CN)[C@](C)(O)OC | 0.83 |
| CO[C@@]1(C)O[C@H](C)[C@H]1CN | 0.94 |
Back to the article.

[8] For example, from the right, Peggy Noonan, “Rudy’s Duty—Plus: Homeland ain’t no American Word,” Wall Street Journal’s OpinionJournal, posted Friday, June 14, 2002, http://www.opinionjournal.com/columnists/pnoonan/?id=110001838, (accessed January 31, 2008).

[9] Joseph Goebbels, “Nation, Rise Up, and Let the Storm Break Loose,” The German Propaganda Archive, http://www.calvin.edu/academic/cas/gpa/goeb36.htm (accessed January 31, 2008).

[10] “Wilhelm Weiss,” Wikipedia, http://en.wikipedia.org/wiki/Wilhelm_Weiss (accessed January 31, 2008).

[11] Richard Hofstadter, Anti-intellectualism in American Life, New Edition, (New York: Vintage, 1966).

The article is interrupted here by a table of results:
'''
Computed reactions, easiest found (electronic energies, gas phase; closed-shell steps only; machine-learned potential, ±0.02 eV)

# C#COCOC(C#C)C=C
- C#COCOC1(C=C)C=C1: barrier 2.90 eV   ΔE = +0.52 eV
- C#COCOC1=CCC=C1: barrier 3.04 eV   ΔE = -1.64 eV


# C#C[C@@]1(NC)C[C@@H]1NN
- C#CC(C)(/C=N/N)NC: barrier 2.64 eV   ΔE = -0.70 eV
- C#CC(C)(/C=N\N)NC: barrier 3.79 eV   ΔE = -0.65 eV

* * *

Computed reactions, easiest found (gas phase, electronic energies; products apart, ions in contact)

reaction, barrier, reaction energy (kcal/mol)
[SiH3]/C(Br)=C1/NC1Br>>[SiH3]/C(Br)=[C-]/[NH+]=C/Br,41.5 ± 0.5,26.1 ± 0.5
[SiH3]/C(Br)=C1/NC1Br>>[SiH3]C(Br)=C=NCBr,58.4 ± 0.5,-14.1 ± 0.5
[SiH3]/C(Br)=C1/NC1Br>>[SiH3][C@]1(Br)[C@@H]2[C@@H](Br)N21,65.8 ± 0.5,13.3 ± 0.5
N#C[C@]12CC[C@H](C1)P2>>C=CCCC(=P)C#N,52.7 ± 2.1,15.5 ± 0.6
N#C[C@]12CC[C@H](C1)P2>>C1=NPC2CCC=1C2,65.6 ± 0.6,34.5 ± 0.6
N#C[C@]12CC[C@H](C1)P2>>CCC1CC(C#N)=P1,88.5 ± 0.6,7.0 ± 0.6
C#CC/C=C(\[O-])F>>C#CCC#C[O-].F,28.9 ± 0.5,15.4 ± 0.5
NN[C@H]1C=C=CC2=C(Cl)N[C@@H]21>>N=C(Cl)C1=CC(NN)C=C=C1,27.6 ± 0.8,-19.8 ± 0.8
CN1CC(C)(C)C1C(=O)Cl>>CN1CC(C)(C)[C@]2(Cl)O[C@H]12,47.5 ± 0.7,6.7 ± 0.7
CN1CC(C)(C)C1C(=O)Cl>>CN1CC(C)(C)C1=C=O.Cl,47.9 ± 0.7,38.9 ± 0.7
CN1CC(C)(C)C1C(=O)Cl>>CN1CC(C)(C)C(Cl)C1=O,59.6 ± 0.7,-31.0 ± 0.7
CN1CC(C)(C)C1C(=O)Cl>>C=NCC(C)(C)/C=C(/O)Cl,66.9 ± 0.7,14.4 ± 0.7
NCC1CCN1NC=S>>NCC1CCN1/N=C/S,37.3 ± 0.6,7.5 ± 0.6
NCC1CCN1NC=S>>N=CS.NCC1=NCC1,49.4 ± 0.6,7.0 ± 0.6
NCC1CCN1NC=S>>NCCCCN1N=CS1,92.4 ± 2.1,10.9 ± 0.6
NCC1CCN1NC=S>>NC=S.NCC1=NCC1,98.3 ± 0.7,-4.0 ± 0.6

* * *

Calculated reactions (gas phase, electronic energies; relative to separate molecules; closed-shell steps only)

reaction, barrier (kJ/mol)
C=C=C/C=C\O.CCN1CN1 >> C=C/C=C\[C@H](O)[C@@H]1NN1CC  210 ± 3
C=C=C/C=C\O.CCN1CN1 >> C=C(/C=C\CO)C(C)N1CN1  265 ± 9
C#C/C=C\N(C)NC=C >> C#CC(/C=N/C)CC=N  125 ± 3
C[C@H](S)[C@H]1C[C@@]1(C)F >> C[C@@H](F)C[C@H]1S[C@H]1C  276 ± 2
C[C@H](S)[C@H]1C[C@@]1(C)F >> C=C(F)CCC(C)S  332 ± 9
C[C@H](S)[C@H]1C[C@@]1(C)F >> CC1(F)CC1.CC=S  336 ± 3
C[C@H](S)[C@H]1C[C@@]1(C)F >> C.C[C@@]1(F)C[C@@H]1C=S  371 ± 9
C[C@@H]1N[C@@H](/C(O)=C2/CO2)N1 >> CC=N.N=C/C(O)=C1/CO1  204 ± 9
'''

[12] The White Rose was an extremely courageous group of students who tried to organize resistance against the Nazi regime. The ringleaders were caught on the same day as Goebbels’ Sportpalast speech, and later executed. But that shouldn’t unduly discourage you.